public marks

PUBLIC MARKS from Olivia with tags fanfiction & Slash

04 July 2006

merepersiflage : spn : Pour Some Syrup on Me : fic

It has its occasional problems; but I really, really like this. Strong Dean voice. Not sure about the syrup, but there's an awesome backseat sex scene. Sam is 16, Dean 21. Warm and sexy, with a little angst throughout. I love.

01 July 2006

kittyfisher : spn : Synthetic Part 10 - Rope - 10/X : fic

Part 10. Just barely nudges the redline on my squick-meter.

29 June 2006

esohpe : spn : Devil Driven : fic

A good X Made Us Do It fic that's more than just an excuse to get the boys together. I like the way she conveys movement.

28 June 2006

amcw177 : spn : Be with me here : fic

Pretty, almost surreal prose. Sam, and Dean, and water.

traveller : spn : any which way you can : fic

Fighting, and fighting. Cee has command over her style and language; her skill is precise -- what to show, what not to say. She sometimes sacrifices the emotional involvement of the reader for style, but her stories are always interesting, good.

26 June 2006

fatale : spn : Every year but the last : fic

Evocative. Sad. A couple of typos, but otherwise good.

24 June 2006

deannaz : SPN : Things My Brother Taught Me - Ritual part 4 - 11/11 : fic

no sex in this section, but lots of sensual Winchester cuddling. Papa yay!

deannaz : SPN : Things My Brother Taught Me - Rituals part 3 - 11/11 : fic

Mm.. more Caleb/Sammy UST. There might be some.. logistical problems.. but otherwise good.

deannaz : SPN : Things My Brother Taught Me - Rituals part 2 - 11/11 : fic

Oooohh. Fun. I love her Caleb -- not canon Caleb, because she created him before we ever got to know anything about him on the show. But her own special Caleb, whom I'm totally in love with. Tension and voyerurism and aphrodisiacs. oh my.

deannaz : SPN : Things My Brother Taught Me - Rituals part 1 - 11/11 : fic

Part 11 in a series. Flawed -- suffers from unconvincing John characterization and iffy dialogue. But I really do love her boys, and the sweet, primal, exclusive connection they have. Sexy.

20 June 2006

kittyfisher : SPN : Synthetic Part 8 - Gasoline - 8/X : fic

Part 8. I don't like where the story goes from here, but YMMV.

19 June 2006

kittyfisher : SPN : Synthetic Part 1 - Synthetic 1/X : fic

AU. Sam/Dean, Dean/OCs, offstage Dean/John. BDSM. Rape fic, prostitution, etc. Guilty pleasure. I don't like where she takes the story in later chapters - mostly because of her unsympathetic portrayal of John; but until then, it's pretty entertaining

17 June 2006

majikat01 : SPN : Trespass : fic

FLOCKED. very wrong, very powerful, underage John/Dean fic that manages to be scarily sexy.

16 June 2006

13 June 2006

12 June 2006

10 June 2006

[Task]
Count the lines further down that hold "positions".

[Data]
/*
Calculated relative energies of isomers, eV (gas phase, electronic energies; best shapes found; from a machine-learned potential, ±0.03 eV)

CN(C)C(C)(C)C(=N)C=O  0.00
CN1CC(N)(C=O)C1(C)C  0.01
CN(C)C(C)(C)C(N)=C=O  0.47
CN(C)[C@@]1(C)CO[C][C@H]1N  2.03

---

CC(=O)c1ccc(C2CC2)cc1  0.00
O=CCc1ccc(C2CC2)cc1  0.40
C/C=C/c1ccc(C2CO2)cc1  0.91
c1cc(C2CO2)ccc1C1CC1  1.32
O=C/C=C1/C=CC(C2CC2)=CC1  1.50

---

C/C(=C\O)[C@H]1OCC[Si@H](C)S1  0.00
C[Si@H]1[C@@H]2CO[C@@H](S2)[C@]1(C)CO  0.33
C=CSC(O[SiH2]C)/C(C)=C/O  0.46
C[C@@H]1[C@@H](O)C[SiH2][C@@H]2CO[C@H]1S2  0.53
C[SiH2][C@@H]1CO[C@H](/C(C)=C/O)S1  1.01
C=C([SiH2]C)SC(O)/C(C)=C/O  1.44

---

CC1=C(C)C(N)CCC1  0.00
C[C@@H]1CCC[C@H]2N[C@@]12C  0.51
CCC/C(C)=C(/C)C=N  0.59
C/C=C(\C)CCCC=N  0.78

---

C#CC(C)(CN)C(N)=O  0.00
C#CC(C)(CN)C(=N)O  0.66
C#C[C@@]1(C)CN[C@]1(N)O  1.13

---

C=C/C(N)=C1\C(=C)SC1(C)N  0.00
C=C=CC(N)(C=C)NC(C)=S  0.75
C=C=C1[C@]2(C)N[C@@]1(N)[C@@H](C)S2  0.99
C=C=C1[C@@](C)(S)N[C@@]1(N)C=C  1.59
C=C=C(N)NC(C)(S)C#CC  2.11
C=C=C1[C@@](C)([S-])[NH2+][C@@]1(N)C=C  2.22

* * *

Computed reactant, transition state and product (gas phase, no zero-point energy; from a machine-learned potential, ±0.7 kcal/mol)

CS(=O)c1ccc(CN)cc1 → C=N.CS(=O)c1ccccc1

22
reactant, positions in Å
C -1.203 -0.658 0.357
C -0.824 0.433 1.141
C 0.433 1.004 0.935
C 1.293 0.502 -0.035
C 0.883 -0.575 -0.812
C -0.355 -1.171 -0.617
C -1.728 0.937 2.238
N -1.638 0.199 3.498
S 1.962 -1.244 -2.075
C 1.587 0.005 -3.315
O 1.342 -2.499 -2.557
H -2.176 -1.108 0.509
H 0.740 1.848 1.539
H 2.271 0.943 -0.181
H -0.628 -2.021 -1.227
H -1.502 1.983 2.445
H -2.765 0.896 1.904
H -0.682 0.212 3.834
H -1.865 -0.775 3.339
H 1.889 0.984 -2.947
H 2.151 -0.256 -4.208
H 0.517 -0.027 -3.512

22
transition state, 106 kcal/mol above the reactant
C -1.011 -0.884 0.520
C -0.663 0.245 1.253
C 0.524 0.925 0.987
C 1.369 0.471 -0.016
C 0.996 -0.650 -0.757
C -0.177 -1.343 -0.497
C -2.065 1.127 2.328
N -2.068 0.597 3.602
S 2.082 -1.290 -2.033
C 1.741 0.007 -3.235
O 1.455 -2.522 -2.559
H -1.930 -1.415 0.746
H 0.796 1.795 1.572
H 2.309 0.973 -0.217
H -0.406 -2.223 -1.083
H -1.607 2.107 2.233
H -2.863 0.939 1.609
H -1.125 0.219 2.592
H -2.702 -0.197 3.619
H 2.045 0.970 -2.829
H 2.324 -0.232 -4.122
H 0.677 -0.010 -3.459

22
product, +20 kcal/mol relative to the reactant
C -0.503 -0.874 0.762
C 0.008 0.112 1.601
C 1.222 0.725 1.302
C 1.927 0.356 0.164
C 1.396 -0.619 -0.674
C 0.194 -1.248 -0.383
C -3.517 0.962 1.951
N -3.195 -0.007 2.708
S 2.302 -1.144 -2.128
C 1.855 0.265 -3.155
O 1.586 -2.309 -2.696
H -1.441 -1.347 1.015
H 1.626 1.479 1.964
H 2.883 0.812 -0.063
H -0.164 -2.023 -1.048
H -2.780 1.341 1.250
H -4.494 1.445 1.956
H -0.544 0.380 2.491
H -3.974 -0.264 3.312
H 2.191 1.185 -2.681
H 2.352 0.127 -4.113
H 0.774 0.258 -3.279

Bond lengths, start to saddle to product (Å; atoms in order): C2–C7 1.51, 1.97, 3.64; N8–H18 1.01, 1.43, 2.69; C2–H18 2.71, 1.42, 1.08


CC1C=NC=CN1C → CC1=CN=CCN1C ([1,5] hydrogen shift)

18
reactant, positions in Å
C 1.367 -0.220 1.381
C 0.723 -0.102 0.012
C 0.829 -1.403 -0.753
N 0.111 -1.674 -1.776
C -0.886 -0.742 -2.086
C -1.318 0.129 -1.152
N -0.696 0.215 0.081
C -1.047 1.354 0.903
H 2.388 -0.581 1.267
H 0.817 -0.929 1.998
H 1.411 0.737 1.896
H 1.246 0.686 -0.566
H 1.566 -2.134 -0.430
H -1.389 -0.855 -3.030
H -2.206 0.728 -1.294
H -0.851 1.140 1.950
H -0.484 2.251 0.616
H -2.109 1.557 0.792

18
transition state, 50 kcal/mol above the reactant
C -0.386 1.568 1.204
C -0.293 0.662 0.015
C -0.812 1.078 -1.227
*/

[Answer]
2